In the wake of drastic updates to the “Three Lines Model” for managing risk, Institute of Internal Auditors President and CEO Richard Chambers caught up with Compliance Week to discuss the changes, how COVID-19 has impacted the internal audit profession, and much more.


Richard Chambers

Q. The IIA recently unveiled a modernized version of its widely adopted Three Lines Model. What’s your take on the final product?

-- simulation data --
/*
Lowest calculated barriers found (electronic energies, gas phase; reactants and products apart; ±0.6 kcal/mol)

COOCC(=O)OC.NN

| product | barrier (kcal/mol) | reaction energy (kcal/mol) | kind |
|---|---|---|---|
| COOCC(O)(NN)OC | 35.2 | -4.7 | addition |

* * *

CO[SiH2]C(=O)CO

| product | barrier (kcal/mol) | reaction energy (kcal/mol) | kind |
|---|---|---|---|
| C[O+]=[SiH-].O=CCO | 52.4 | 40.5 |  |
| CO/[SiH]=C(/O)CO | 63.4 | 33.7 | [1,3] hydrogen shift |
| CO[SiH2]C(=O)C=O.[H][H] | 103.1 | 30.5 | loss of hydrogen |

* * *

O=C(F)O[C@@H]1C[C@@H]1F

| product | barrier (kcal/mol) | reaction energy (kcal/mol) | kind |
|---|---|---|---|
| C=CC(F)OC(=O)F | 49.5 | -16.1 |  |
| O=C(F)OC/C=C\F | 51.9 | -12.6 |  |
| FC1C=C1.O=C(O)F | 54.5 | 28.4 |  |
| C/C(=C/F)OC(=O)F | 72.7 | -11.0 |  |
| C=C(CF)OC(=O)F | 72.9 | -10.1 |  |
| F.O=C(F)OC1C=C1 | 75.7 | 26.7 | loss of hydrogen fluoride |

* * *

Calculated reactions and barriers (gas phase, no zero-point energy; products apart; closed-shell steps only; from a machine-learned potential)

reactant: C[C:4](=C=[C:3](C=O)[O:2][CH3:1])CCBr
product: C[CH:4](C#[C:3]C=O)CCBr.[CH2:1]=[O:2]
bonds: broken C1–H5, O2–C3; formed C4–H5
barrier: 240 ± 3 kJ/mol
reaction energy: 68 ± 3 kJ/mol

reactant: COC(=C=C(C)[CH2:1][CH2:2][Br:3])C=O
product: COC(=C=C(C)[CH:1]=[CH2:2])C=O.[BrH:3]
bonds: broken C1–H4, C2–Br3; formed Br3–H4
barrier: 257 ± 3 kJ/mol
reaction energy: 77 ± 3 kJ/mol

reactant: COC(C=O)=[C:1]=C(CCBr)[CH3:2]
product: CO/C(C=O)=[CH:1]/C(CCBr)=[CH2:2]
bonds: broken C2–H3; formed C1–H3
barrier: 270 ± 3 kJ/mol
reaction energy: -32 ± 3 kJ/mol

reactant: CC(=C=[C:2](C=O)[O:1]C)[CH2:3]CBr
product: C/C(C#[C:2]C=O)=[CH:3]/CBr.C[OH:1]
bonds: broken O1–C2, C3–H4; formed O1–H4
barrier: 300 ± 3 kJ/mol
reaction energy: 83 ± 3 kJ/mol

reactant: COC(=C=[C:1](C)[CH2:2]CBr)C=[O:3]
product: CO/C(C#[C:1]C)=C/[O:3][CH2:2]CBr
bonds: broken C1–C2; formed C2–O3
barrier: 304 ± 9 kJ/mol
reaction energy: 94 ± 3 kJ/mol

reactant: CC(=C=[C:3](C=[O:4])[O:2][CH3:1])CCBr
product: CC(=C=[C:3]=C[OH:4])CCBr.[CH2:1]=[O:2]
bonds: broken C1–H5, O2–C3; formed O4–H5
barrier: 313 ± 3 kJ/mol
reaction energy: 122 ± 3 kJ/mol


reactant: C[PH:1][CH2:2][O:3]C(N)=[S:4]
product: C[P:1]=[CH2:2].NC(=[O:3])[SH:4]
bonds: broken P1–H5, C2–O3; formed S4–H5
barrier: 155 ± 2 kJ/mol
reaction energy: 48 ± 2 kJ/mol

reactant: CPCOC([NH2:1])=[S:2]
product: CPCOC(=[NH:1])[SH:2]
bonds: broken N1–H3; formed S2–H3
barrier: 193 ± 2 kJ/mol
reaction energy: 60 ± 2 kJ/mol

reactant: CP[CH2:1][O:2]C(N)=[S:3]
product: CP[CH2:1][S:3]C(N)=[O:2]
bonds: broken C1–O2; formed C1–S3
barrier: 205 ± 2 kJ/mol
reaction energy: -57 ± 2 kJ/mol

reactant: CPC[O:1][C:2](=S)[NH2:3]
product: CPC[OH:1].S=[C:2]=[NH:3]
bonds: broken O1–C2, N3–H4; formed O1–H4
barrier: 228 ± 2 kJ/mol
reaction energy: 86 ± 2 kJ/mol

reactant: C[PH:1][CH2:2][O:3]C(N)=S
product: C[P:1]=[CH2:2].NC(=S)[OH:3]
bonds: broken P1–H4, C2–O3; formed O3–H4
barrier: 256 ± 2 kJ/mol
reaction energy: 52 ± 2 kJ/mol

reactant: C[PH:1]CO[C:2](N)=[S:3]
product: C[P:1]1CO[CH:2](N)[S:3]1
bonds: broken P1–H4; formed P1–S3, C2–H4
barrier: 290 ± 2 kJ/mol
reaction energy: -32 ± 2 kJ/mol
*/
Back to the page.

A. This was a labor of love on the part of the IIA. The original Three Lines of Defense Model was developed a couple of decades ago. I’m not sure anyone can really pinpoint precisely when and where the first version of it was published, but, regardless, over time it took on an iconic status as a reference model for people trying to understand roles and responsibilities in risk management and controls and governance. Over the years, the IIA began to recognize how useful it was in illustrating the importance of internal audit’s role in these areas. So, we ended up putting our own endorsement on it in the early 2000s. It was not the IIA’s model, but we wanted to make sure people understood the model better, and we wanted to provide some perspective on it.

I’m very proud of the work that the task force did. This was the work of a group of very talented and dedicated IIA leaders, volunteers, and staff.

Q. What was the impetus behind changing the old model? Were there particular criticisms? If so, how does the new model reconcile those criticisms?

A. Over the years, there were a number of concerns—criticisms, if you will—of the model. One is that it was being perceived as a very rigid, siloed model—that each line stayed within its line and you didn’t end up with any collaboration or crossover. The other is that the model was fine in illustrating how the various participants help to protect the value of an organization. But organizations don’t exist just to protect value. They exist to create value. So, you obviously have to protect the value you have while creating more.

We began to agree with some of the critics  that perhaps the model needed to be refreshed to reflect (1) the importance of collaboration across the organization and (2) that organizations have to have all their key players aligned in creating that value. The new model I think does address both those concerns. It stresses the importance of collaboration across the lines.

Q. What’s the biggest change you’ve seen in the profession, since we last spoke in 2009, when you were first elected IIA president?

A. Internal audit has made tremendous strides in the last 12 years. In 2009 when you and I spoke, we were all mired in the depths of a great recession and a financial crisis. Internal audit was being thrust into service in a lot of organizations to help identify ways to reduce cost and navigate the challenges that were being presented by the financial crisis.

As we moved beyond that, there was heightened expectation on the part of regulators and others … calling out the value that internal audit can bring and the role that it should play in ensuring the effectiveness of controls of risk management within the industry. It was a real opportunity for internal audit to demonstrate not only that it has a strong role to play in controls assessment, but in the assessment of risks.

Over the course of the middle of the last decade, we started to see more and more financial debacles and scandals at big companies that clearly had culture at the root. It became more common for people to ask, ‘Who is looking at culture?’ So, you started to hear more regulators, the IIA, and others say, ‘This is a role for internal audit.’ You started to see internal audit being involved in auditing culture or providing assurance to boards about the culture of the organization. That was further evolution of the profession.

You also saw during that period a lot of huge cyber-security breaches. What that did was to highlight how internal audit could provide value to an organization in providing assurance around the effectiveness of cyber-security controls.

The common thread here is that internal audit has demonstrated over this past decade its agility—the ability of our profession and of individual internal audit departments to pivot quickly and decisively to address new or emerging risks. This last decade has been yet further evidence of the ability of the profession to pivot, to demonstrate its agility, and stay focused on the real risks of the organization.

Q. What is the role of internal audit in fostering culture?

A. Where I think we can add real value when it comes to culture is by being part of the organization, but most importantly being in a position of having reporting relationships to management, reporting relationships to the board, and tentacles that reach into the organization every day in every corner of the organization. We have the ability to provide insight and assurance to management that the culture of the organization is healthy—that the organization is walking its talk. So, our value is to be there in an eyes-and-ears role for the board and for management.

But auditing culture is not easy. I gave a speech a couple of years ago in India to a group of corporate chairmen to the board talking about the concept of auditing culture. A gentleman stood up, and he made the observation that when auditors do their work, they typically use their sense of sight and sound. We see evidence. We hear evidence. He said auditing culture also requires you to use your sense of smell. I thought that was quite profound. Culture is not always evident. Not until you really take the time to understand what is going on, how are people being treated, how are they getting measured—one of the clearest indicators in my mind that a culture is not healthy is if what gets measured is the only thing that gets rewarded. If I am rewarding you based on what you do, and not how you do it, then you’re going to be inclined to focus more on the outcomes and not the means.

Q. How do you see the IIA and internal audit evolving, post-COVID-19?

A. There are a lot of things I think are going to be different going forward. I believe that how internal audit is resourced will be impacted. As companies are having to make expense reductions, we’re already seeing internal audit budgets being reduced in a number of organizations. In some organizations, that equates to reductions in staffing.

How we assess risk is also going to be important. I’ve been espousing for years that internal auditors have to become much more adept at continuous risk assessment and that technology is a platform and means to do that. If these last few months have taught us anything, it’s that risks are incredibly volatile. The velocity of change in the risk profile of most organizations over the last six months is almost unprecedented. That is fundamentally going to have to influence how we assess risks going forward.

We’re becoming more adept at how we audit remotely. As an internal auditor … there are different types of evidence that you have to obtain to be able to draw conclusions. There is physical evidence, documentary evidence, testimonial evidence. Each of those has value. The most valuable of evidence and the most reliable and unassailable always seemed to be physical evidence. But we’re all working from home now, so there’s not a whole lot you can do around physical evidence. Testimonial—yes, we can still call and interview people all day long. My point here is that’s going to fundamentally change the way we think about how we draw conclusions as auditors, and it goes to the heart of how we do our jobs.

Q. You’ll be stepping down in March 2021 as the IIA’s president. What are your plans moving forward?

A. I’ve intentionally not made any definite plans, because I still have almost eight months in this role. Important for me is to remain active and to continue in some way to serve the profession that I’ve dedicated a significant percentage of my life to.

I am incredibly proud of the almost 12 years I have been in this role. I’ve been very fortunate to be supported by boards, directors, and leaders within our volunteer side of the IIA. I was very fortunate, because of that support, to be able to attract and retain the talent to do the things that we needed to do. As a result, we have truly had a remarkable run at the IIA—not just in what we’ve be able to do as a board and profession, not just in the way we elevated the voice of our organization to serve this profession around the world, but in terms of being able to acquire the resources to support the profession.

We’ve had a good, solid, productive period. But I’m also confident that even greater things lie ahead. It’s also why I felt like I needed to step back and let someone else come forward and lead. I believe if you stay in a role for a long period of time, sometimes you may be inclined to think the world needs to continue to look like it has looked. I know coming out of this crisis and looking at the IIA and America and our profession that it’s supposed to look very different, and I think it’s time for someone else to come in with fresh ideas to lead the organization.